Monday, August 07, 2006

Neo-Conservatives In Retreat

The piece is interrupted here by calculated results:
Isomers by computed energy, kcal/mol (gas phase, no zero-point energy; best shapes found; ±0.6 kcal/mol)

| isomer | energy |
|---|---|
| B/C=C(/C)CCS | 0.0 |
| C=[S+][BH2-]CC(=C)C | 14.2 |
| CC1(CCS)BC1 | 17.7 |

| isomer | energy |
|---|---|
| C=C/C=C1/SC1(C)CC | 0.0 |
| C=CC#CC(C)(S)CC | 13.8 |
| CC=C=C1SC1(C)CC | 14.6 |
| CC=C=C1[C@H](C)[C@@]1(C)S | 28.1 |

| isomer | energy |
|---|---|
| CSCSCOC(C)=O | 0.0 |
| CS[C@H]1SCO[C@@]1(C)O | 6.6 |
| CSC(SCO)C(C)=O | 10.0 |
| C=C(O)OCSCSC | 28.7 |

| isomer | energy |
|---|---|
| CC(=O)OC1=CC1B(O)O | 0.0 |
| CC(=O)OB(O)C1C=C1O | 1.4 |
| C=C(O)OC1=CC1B(O)O | 27.2 |

| isomer | energy |
|---|---|
| B/C=C1/CC(C)CS1 | 0.0 |
| CC1=CC2C[BH2-][S+]2C1 | 3.5 |
| BCC1CC(=C)CS1 | 13.3 |
| C=C(C)CC1=[S+][BH2-]C1 | 18.4 |
| BC/C(S)=C/C(=C)C | 24.7 |

| isomer | energy |
|---|---|
| C/C=N\CC=C=O | 0.0 |
| CCN1CC1=C=O | 29.9 |
| O[C]C1CC=NC1 | 30.6 |
| C/C=N\CC#CO | 30.9 |
| C=CN1C/C1=C\O | 33.6 |
| C/C=[NH+]\CC#C[O-] | 45.4 |

When the Soviet Union collapsed and Clinton showed up, he had no major international vision. He was a sort of kick-the-can-down-the-road type of President, and as a result, relations with the Allies and the rest of the world improved. Along came President Bush and then 9/11 and a new era. The “War against Terrorism” was used as an attempt to declare U.S hegemony and unilateralism (e.g. the refusal to accept the Kyoto anti-pollution protocols). This brief moment of American truimphalism led to the current disaster in Iraq, as well as the decline of American influence all over the world.

It is now apparent that America is not prepared to make the commitment in terms of troops and money that would be required to project power all over the planet. If we want to accomplish the original goals set by President Bush in his “axis of evil” speech, we would minimally need to institute a draft and raise taxes by at least 20%. The war in Iraq alone is going to cost close to a trillion dollars, just as the liberals (e.g. William Nordhaus in The New York Review of Books and Paul Krugman in the NY Times) have predicted all along. If there is no draft, there are no troops available for a ground war against any of the remaining ‘axis of evil’ countries. Even if there were air strikes against Iranian nuclear facilities, we will not have changed the Iranian theocracy into a beacon of liberty.

There have been two sets of ideas that have fallen into disfavor because of the disaster in Iraq. The first is the Cheney-Rumsfeld type of imperialism, where we would project brute force to do whatever we want to do. A good example of how low the mighty have fallen is when Hilary Clinton summoned Rumsfeld the other day to appear before the Armed Services Committee and told him point blank,"You did not go into Iraq with enough troops to establish law and order. You disbanded the entire Iraqi Army. Now we are trying to recreate it. You did not do enough planning and rejected all the planning that had been done previously to maintain stability after the regime was overthrown. You underestimated the nature and strength of the insurgency, the sectarian violence and the spread of Iranian influence. Because of the administration’s strategic blunders and, frankly, the record of incompetence in executing, you are presiding over a failed policy.” She never had the guts to say this before, but she sees which way the wind is blowing, and she doesn’t want to end up like Lieberman.

The neo-conservative credo is also in serious retreat. William Buckley and George Will have come out as opposed to any military adventures in Iran. Many of the Jewish neo-conservative machers are hiding behind a rock. Wolfowitz is gone. Richard Perle is no longer seen. Podhoretz is in retirement. The much overestimated Bernard Lewis is no longer predicting that an attack on Iraq will precipitate a revolt in Iran. (He was right in a way, but he got it ass- backwards.)The people who told Bush he needed to project American power, and create by force democratic regimes have left. Bush now must find a way to extricate himself from the mess they helped him create. The people who end up looking prescient are the anti-Semite isolationists from the American Conservative, Patrick Buchanan and Taki Theodoracopulos who opposed the Iraqi war from the beginning for so many reasons they lost count after a while. Gore Vidal and Noam Chomsky , their counterparts on the radical anti-Jewish left have also gained credibility.

A good example of how the Bush foreign policy is in serious retreat is the administration’s refusal to come out and say that Iraq is inciting the crisis in Lebanon. (New York Times 8/5/06) The Times reports that we are in delicate negotiations at the U.N. to find a diplomatic solution to Iran’s nuclear weapons program. And we are now being very careful not to spark an open confrontation with Iran. There’s far more evidence about Iran and Hezbollah than there ever was about Iraq.

While America is beginning to tread more softly than the neoconservatives would want, President Bush has yet to become a baal-teshuva (a repentant). He still refuses to sit down and talk to the Iranians without preconditions. He insists that Iran first shut down its nuclear program. It’s not clear what the administration is trying to accomplish with this move. Is it trying to change the regime, or is the goal to have the current regime give up nuclear weapons? If the latter is our goal, we should make the Iranians an offer that we will not destabilize or invade their country. We refuse to say we will be willing to give Iran any security assurances, let alone sign a public non-aggression pact. If we continue trying to destabilize the regime, why do we expect them to limit their nuclear capabilities? The Iranians see an America that is expanding its nuclear arsenal. Between our military and domestic security budget we spend $550 billion annually, 20% of the budget. And we haven’t even gotten started on missile defense. Second, if we don’t negotiate with the Iranians, how do we expect to get them to reign in Hezbollah?

Right now, today, American foreign policy is between paradigms. The way the coming debate shakes out will determine the future contours of Israel. Many, if not most Israelis feel that a retreat in America from neo-conservative principles will be bad for Israel. My point is that these friendly very pro-Israeli policies have ended with Israel fighting the Shiites, and a Hamas electoral victory in the Palestinian elections. It couldn’t be much worse.

The saddest consequence of the neo-conservative influence on American foreign policy is that by destroying Iraq we increased the ability of Iran to project itself as a regional power, which in turn led to their willingness to allow their proxy Hezbollah to start a war. I’ll elaborate on this last point tomorrow.